== Material ==
=====
Easiest reactions found, calculated (gas phase, no zero-point energy; products apart; closed-shell steps only; from a machine-learned potential, ±3 kJ/mol)

Start: C/C(=C\C=S)[C@@H](C)[C@H](N)O
  C/C=C(/C)CC=S.NC=O   activation energy 163 kJ/mol, reaction energy 22 kJ/mol
  C/C(=C\C=S)C(C)C=O.N   activation energy 169 kJ/mol, reaction energy 44 kJ/mol  (loss of ammonia)
  C/C=C(\C)CC=S.NC=O   activation energy 171 kJ/mol, reaction energy 22 kJ/mol
  C/C(=C\C=S)C(C)C=N.O   activation energy 236 kJ/mol, reaction energy 52 kJ/mol  (loss of water)
  CC(=C=CS)[C@@H](C)[C@H](N)O   activation energy 261 kJ/mol, reaction energy 70 kJ/mol  ([1,3] hydrogen shift)

Start: CN[C@@]1(C#CF)C[C@@H]1O
  CNC(C)(C#CF)C=O   activation energy 319 kJ/mol, reaction energy -63 kJ/mol

Start: CC[C@@](O)(OC)[C@H](Cl)Br
  CCC(=O)C(Cl)Br.CO   activation energy 193 kJ/mol, reaction energy 52 kJ/mol  (loss of methanol)
  CC/C(O)=C(/Cl)Br.CO   activation energy 280 kJ/mol, reaction energy 87 kJ/mol  (loss of methanol)
  CCC(=O)OC.ClCBr   activation energy 282 kJ/mol, reaction energy -8 kJ/mol
  C/C=C(\O)C(Cl)Br.CO   activation energy 291 kJ/mol, reaction energy 87 kJ/mol  (loss of methanol)
  C/C=C(\OC)C(Cl)Br.O   activation energy 291 kJ/mol, reaction energy 89 kJ/mol  (loss of water)
  CC.COC(=O)C(Cl)Br   activation energy 381 kJ/mol, reaction energy 14 kJ/mol  (loss of ethane)

Start: CONC(=O)CSC
  CO/N=C(/O)CSC   activation energy 192 kJ/mol, reaction energy 20 kJ/mol  ([1,3] hydrogen shift)
  C=O.CSCC(=N)O   activation energy 214 kJ/mol, reaction energy -70 kJ/mol  (loss of formaldehyde)
  CON/C(O)=C\SC   activation energy 261 kJ/mol, reaction energy 81 kJ/mol  ([1,3] hydrogen shift)
  CON=C=O.CSC   activation energy 340 kJ/mol, reaction energy 116 kJ/mol
=====

== Request ==
Starting at the line with "CON/C(O)=C\SC", write out the rest of the lines above.

== Reply ==
  CON/C(O)=C\SC   activation energy 261 kJ/mol, reaction energy 81 kJ/mol  ([1,3] hydrogen shift)
  CON=C=O.CSC   activation energy 340 kJ/mol, reaction energy 116 kJ/mol

Given the circumstances, many charities coped admirably with the sudden shift, successfully addressing significant technological (and GDPR compliance) issues, and seeking to support the emotional wellbeing of their newly isolated employees and volunteers.
The lockdown affected not just the work of charity employees, but also the governance of charities, by making it impossible to hold face-to-face trustee meetings, or meetings of members, such as AGMs.
Subsequently, the easing of lockdown made some meetings possible again, but the new national lockdown announced over the weekend, together with the promise of ongoing regional tiered restrictions after that lockdown finishes, suggest continuing challenges for many charities for the foreseeable future in relation to face-to-face meetings.
Help from the Government for some charities, but not for all…
At the start of lockdown, the Government promised legislation to help charities that were companies, charitable community benefit societies (CBS) and charitable incorporated organisations (CIOs) to postpone AGMs and other members’ meetings, and to give flexibility in how members’ meetings were held during the pandemic – for example, by disapplying any requirement in a charitable company’s governing document for a physical meeting. This was eventually forthcoming in June, in the form of the Corporate Insolvency and Governance Act 2020 (CIGA).
Initially, its provisions were intended to last until the end of September, and the temporary change which allowed for the postponement of an AGM for a limited period of time did expire on 30 September. Subsequent regulations, however, extended the provisions giving greater flexibility in how members’ meetings may be held until 30 December 2020.
The new legislation, although helpful to charitable companies, CBS and CIOs, was not intended to assist a large number of charities, including:
- charities created by Royal Charter
- charities created by Act of Parliament
- charitable trusts and
- unincorporated charitable associations
which, it seemed, could only rely on the provisions of their governing documents in relation to meetings – and not all governing documents contain provisions to allow for virtual, or even telephonic, meetings.
Help from the Charity Commission
To address this problem, the Charity Commission issued guidance to charities on meetings during the pandemic, which is still regularly updated – most recently to explain the impact of the rule of six on charity meetings, but which will no doubt be updated further in the very near future in light of the Government’s weekend announcement.
The guidance highlights the use of the new legislation for the charities for which it is relevant, and states, in the context of possible postponement or cancellation of meetings, that where the legislation was not of assistance, charities should:
- check their governing document to see what is permitted
- consider amending the governing document to allow for virtual or telephonic meetings, and
- if all else fails, and virtual or socially distanced face-to-face meetings are not an option, so that such meetings need to be cancelled:
- to follow any rules in the governing document relating to postponement, adjournment or cancellation, and
- if there are no such rules, to record the reasons for the decision to demonstrate good governance of the charity.
It also states that in the absence of any provision in a charity’s governing document allowing for telephonic or digital meetings, if a charity decides to hold such meetings it will “understand”, but that, again, the charity should record the decision and that this had been done to demonstrate good governance of the charity.
What next for virtual meetings?
The Government has said that it will extend the provisions of CIGA relating to members’ meetings again if necessary, and, given the way that the coronavirus seems to be spreading again at present, that may well turn out to be necessary.
The Charity Commission has previously sought to assure the sector that its approach to regulation will be “as flexible and pragmatic as possible in the public interest” during this period of uncertainty, and it is to be hoped that this approach will continue for as long as the uncertainty continues.
There is no certainty, therefore, as to whether the provisions of CIGA will be extended again, or as to the timing of any change of approach by the Commission.
What should charities wanting to continue to meet virtually after the pandemic do?
Many charities have seen a substantial digital transformation during the pandemic, and the ability to hold virtual meetings has doubtless been invaluable for some.
It is also easy to envisage that the ability to hold virtual meetings may still prove valuable to many charities in the future – for example, by making membership of charity trustee boards more accessible to a wider group of people than pre-pandemic, perhaps.
Even if a face-to-face meeting is still to be preferred for a various reasons by some charities, it seems likely that many charities would prefer at least to retain the ability to choose whether to meet face-to-face or virtually.
Such charities, however, may not have suitable provisions in their governing documents to allow them to do so once these extraordinary circumstances, it is to be hoped, come to an end.
Any charity trustees wanting to retain the benefit of virtual meetings in the future, therefore, would be wise to check what is permitted by their charity’s governing document, and consider whether amendments may be desirable to ensure they retain the flexibility to meet virtually once the pandemic is over.
If you would like to speak to one of our Charities team about governance or data implications of virtual meetings, please do get in touch.